QU goes bananas
Instagram account takes Quinnipiac by tropical storm
February 25, 2020
When the great American artist, Gwen Stefani, sang, “this shit is bananas. B-A-N-A-N-A-S,” she probably didn’t have Quinnipiac University in mind. However, her 2004 hit “Hollaback Girl” perfectly describes the school’s new social media sensation.
Over the past month, a certain social media account has been making a stir at Quinnipiac, bringing the student body and everyone’s favorite berry (yes, it is a berry) together in an unexpected manner. This tropical fruit cocktail is known on Instagram as @qu_bananas.
“We were first inspired to start this page when we were in the caf, and we noticed how many unique ways there are to eat a banana,” said an owner of the @qu_bananas page, who did not want to be identified.
Since it launched in January, @qu_bananas has posted 95 times and built a strong following of 835 followers as of Feb. 25. The page’s popularity surprised the account owners.
“We assumed there would be a handful of supporters who enjoyed our content, but we didn’t think our fan base would be as large as it is,” the owner said.
The account gets about five submissions a day. These are typically pictures of students eating bananas, most of them taken unannounced along with humorous staged images and more.
“We appreciate the creativity of all of our submissions, but our favorites are definitely the ones that look candid,” the owner said. “The original intention of this page was to capture student’s natural banana-eating habits.”
The page relies on Quinnipiac students to send pictures of their peers eating bananas. Students are encouraged to direct message the account to submit pictures for the growing page.
“I think it’s funny,” said Lucky Plath, a first-year finance major. “I like to see my friends on it, and it’s funny because you know, bananas.”

Often times, students are surprised when they see themselves on the page because a majority of the pictures are taken without the subjects’ knowledge. Callum Scott, a sophomore game design and development major, said he was shocked to see his image appear on the page.
“I didn’t expect to be on it at all,” Scott said. “My roommate Dan asked me if I wanted to eat a banana and I said sure. An hour later I was featured. It was a snipe and a half. No idea it was ever taken.”
Although Scott was surprised to see himself featured on @qu_bananas, he recognized that the page is all in good fun, and he has taken a liking to the account.
“I think (@qu_bananas) is hilarious,” Scott said. “Every day, I’m seeing more funny banana pictures. It’s almost a part of the Quinnipiac culture now.”
Most importantly, the page brightens the days of students and brings friends together through light-hearted teasing and conspiracies about who the mysterious owners of the page are. Bringing people together is the purpose of the page after all.
“We wanted to give the people the ability to laugh and joke with their friends and give back to the world what they have given us — bananas,” the owner said.

Request:
Copy the lines further on from the one with "146" on.

Material:
____________
Calculated reactions, lowest barriers found (electronic energies, gas phase; products apart; closed-shell steps only; from a machine-learned potential, ±2 kJ/mol)

reaction, barrier, reaction energy (kJ/mol)
C[C@]1(O)CCC[C@@]1(C)O -> CCCC(C)(O)C(C)=O | 324 | 7
C[C@]1(O)CCC[C@@]1(C)O -> C.CC1(O)CCCC1=O | 390 | 34
CC(F)(C=O)C(=N)O -> C/C(F)=C\O.N=C=O | 146 | 52
CC(F)(C=O)C(=N)O -> CC(F)(C=O)C(N)=O | 147 | -58
CC(F)(C=O)C(=N)O -> C/C(F)=C\O.N#CO | 223 | 156
CC(F)(C=O)C(=N)O -> C/C(F)=C/O.N#CO | 236 | 140
CC(F)(C=O)C(=N)O -> C=C(C=O)C(=N)O.F | 265 | 49
CC(F)(C=O)C(=N)O -> CC(F)(C#N)C=O.O | 291 | 61
CC(F)(C=O)C(=N)O -> CC(=C=O)C(=N)O.F | 335 | 25
CC(F)(C=O)C(=N)O -> CC(F)C=O.N=C=O | 366 | 14
C=C1OCC(SC)=CC1S -> CSC1=C[C@@H]2S[C@]2(C)OC1 | 168 | -31
C=C1OCC(SC)=CC1S -> C=C(SC)[C@@H]1CC(=O)[C@@H]1S | 193 | 0
C=C1OCC(SC)=CC1S -> C=C=C(S)/C=C(\CO)SC | 314 | 102
C=C1OCC(SC)=CC1S -> C#CC(S)/C=C(\CO)SC | 336 | 129
CC(C)=C=C(C)SCO -> C=O.CC(=S)C=C(C)C | 131 | 24
CC(C)=C=C(C)SCO -> CC#CC(C)C.OC=S | 168 | 46
CC(C)=C=C(C)SCO -> C=O.CC(C)=C=C(C)S | 227 | 87
CC(C)=C=C(C)SCO -> CC1=C(C(C)C)OCS1 | 262 | -88
CO/N=C/C(O)OC -> CO.CO/N=C/C=O | 210 | 52
CON(CO)C(=S)Cl -> C=O.CO/N=C(/S)Cl | 137 | 92
CON(CO)C(=S)Cl -> C=O.OC/N=C(/S)Cl | 159 | -59
CON(CO)C(=S)Cl -> C=O.CO/N=C(\S)Cl | 173 | 85
CON(CO)C(=S)Cl -> C=O.OC/N=C(\S)Cl | 189 | -52

-----

Loss of chloride, calculated barrier (gas phase, no zero-point energy; relative to separate molecules; closed-shell steps only; ±3 kJ/mol)

(barrier; kJ/mol)
CC(C)=C(Cl)CC=N | CC1(C)C=CC=[NH+]1.[Cl-] | 322
COC(CCl)(OP)OC(C)C | COC(C)(OC(C)C)[O+]=P.[Cl-] | 305
CC(O)(S)Cl.CC1(S)CCN1 | CC(=O)S.CC1(S)CC[NH2+]1.[Cl-] | 0
NPC(Cl)NC1COC1 | N/P=C/[NH2+]C1COC1.[Cl-] | 254
____________

Reply:
CC(F)(C=O)C(=N)O -> C/C(F)=C\O.N=C=O | 146 | 52
CC(F)(C=O)C(=N)O -> CC(F)(C=O)C(N)=O | 147 | -58
CC(F)(C=O)C(=N)O -> C/C(F)=C\O.N#CO | 223 | 156
CC(F)(C=O)C(=N)O -> C/C(F)=C/O.N#CO | 236 | 140
CC(F)(C=O)C(=N)O -> C=C(C=O)C(=N)O.F | 265 | 49
CC(F)(C=O)C(=N)O -> CC(F)(C#N)C=O.O | 291 | 61
CC(F)(C=O)C(=N)O -> CC(=C=O)C(=N)O.F | 335 | 25
CC(F)(C=O)C(=N)O -> CC(F)C=O.N=C=O | 366 | 14
C=C1OCC(SC)=CC1S -> CSC1=C[C@@H]2S[C@]2(C)OC1 | 168 | -31
C=C1OCC(SC)=CC1S -> C=C(SC)[C@@H]1CC(=O)[C@@H]1S | 193 | 0
C=C1OCC(SC)=CC1S -> C=C=C(S)/C=C(\CO)SC | 314 | 102
C=C1OCC(SC)=CC1S -> C#CC(S)/C=C(\CO)SC | 336 | 129
CC(C)=C=C(C)SCO -> C=O.CC(=S)C=C(C)C | 131 | 24
CC(C)=C=C(C)SCO -> CC#CC(C)C.OC=S | 168 | 46
CC(C)=C=C(C)SCO -> C=O.CC(C)=C=C(C)S | 227 | 87
CC(C)=C=C(C)SCO -> CC1=C(C(C)C)OCS1 | 262 | -88
CO/N=C/C(O)OC -> CO.CO/N=C/C=O | 210 | 52
CON(CO)C(=S)Cl -> C=O.CO/N=C(/S)Cl | 137 | 92
CON(CO)C(=S)Cl -> C=O.OC/N=C(/S)Cl | 159 | -59
CON(CO)C(=S)Cl -> C=O.CO/N=C(\S)Cl | 173 | 85
CON(CO)C(=S)Cl -> C=O.OC/N=C(\S)Cl | 189 | -52

-----

Loss of chloride, calculated barrier (gas phase, no zero-point energy; relative to separate molecules; closed-shell steps only; ±3 kJ/mol)

(barrier; kJ/mol)
CC(C)=C(Cl)CC=N | CC1(C)C=CC=[NH+]1.[Cl-] | 322
COC(CCl)(OP)OC(C)C | COC(C)(OC(C)C)[O+]=P.[Cl-] | 305
CC(O)(S)Cl.CC1(S)CCN1 | CC(=O)S.CC1(S)CC[NH2+]1.[Cl-] | 0
NPC(Cl)NC1COC1 | N/P=C/[NH2+]C1COC1.[Cl-] | 254